Why Choose Alkaline Drinking Water?

Why Choose Alkaline Drinking Water?

With so many different kinds of water out there, it can be hard to distinguish the best type. As people are starting to become aware of the foods and drinks that they consume and are starting to realize the importance of questioning the things they consume, myriads of products have come out to try and compete in the sector of health benefits. Gone are the days where people just drink any random water from the tap or grab whatever water bottle, they can find at the store. More and more people are starting to realize that just like choosing the right foods to consume, it is equally important to choose the right water to consume! That is where alkaline water comes in.



Alkaline Water’s Main Benefit

    The main proponent of alkaline water is that it can help balance the body’s pH levels. The typical American diet often consists of high processed foods, sugar, dairy, caffeine, etc. These are all food groups that are high in acidity and can over time lead to extra acidity within the body. This can lead to bloating, acid reflux, and over time may also be linked to the increased risk of certain kinds of cancer. The creation of alkaline water is to essentially balance out the high acidity of our body and return it to a more balanced pH level which as a result can improve energy levels, reduce acid reflux, nausea, headaches, and all other symptoms that can be related to high acidity within the body.

Other Benefits of Alkaline Water



Helps to Reduce Acid Reflux and Increase Absorption of Nutrients

     There are certainly a variety of other benefits that you can expect from alkaline water besides the pH balancing benefit. As stated before, alkaline water helps with acid reflux reduction and it may actually be more helpful than GERD medications in the long run. This may be due to the fact that while GERD medication is certainly effective, one downside of it is that it can hinder the body’s ability to absorb key nutrients. Drinking alkaline water consistently can over time help with balancing acid reflux while also not reducing your body’s ability to absorb important nutrients. 


Increases Energy Levels Faster than Regular Water

    Many people have reported that alkaline water helps to improve energy levels faster than regular water. Of course, low energy levels are often associated with dehydration. Water can help improve energy levels that are lowered due to dehydration, but alkaline water can take it a step further. While water provides hydration, alkaline water also provides electrolytes to the body. Most alkaline water brands are full of electrolytes that help to increase your energy and hydrate you faster and more efficiently than regular water. It is also a great option for those who are extremely physically active because you lose electrolytes fast when you sweat. Alkaline water can replenish the key electrolytes in the body, but without the extra sugar and artificial sweeteners that often come with sports drinks that have electrolytes. This makes it a great alternative!


Improves the Skin Through Better Blood Circulation

     We all know that healthy skin starts with hydrating the body. Drinking the right amount of water can lead to healthier, glowing skin that doesn’t look dry or dull. Yet, water does not compensate for damage to the skin barrier due to high acidity within the body. To address skin concerns related to high acidity you need to focus on balancing the skin’s pH once again. This includes not only drinking water, but balancing your gut, microbiome, and improving your blood circulation. Blood circulation helps to effectively repair the skin barrier and keep it from getting inflamed and dry. Studies on alkaline water have shown that blood circulation improves with regular consumption of alkaline water when compared to regular water consumption. This ensures that your skin has a chance to keep its barrier protected and hydrated from high acidity within the body.

Copy the lines below exactly.

'''
Calculated barriers (electronic energies, gas phase; from a machine-learned potential, ±3 kJ/mol)

reaction, barrier (kJ/mol)
C=C1SCN=C([SiH3])C1=C>>[SiH3]C1=NCSC2=C1CC2,185
C=C1SCN=C([SiH3])C1=C>>C=NC1([SiH3])CC(=S)C1=C,219
C=C1SCN=C([SiH3])C1=C>>C=C1SC=NC([SiH3])=C1C,231
'''

Calculated barriers (electronic energies, gas phase; from a machine-learned potential, ±3 kJ/mol)

reaction, barrier (kJ/mol)
C=C1SCN=C([SiH3])C1=C>>[SiH3]C1=NCSC2=C1CC2,185
C=C1SCN=C([SiH3])C1=C>>C=NC1([SiH3])CC(=S)C1=C,219
C=C1SCN=C([SiH3])C1=C>>C=C1SC=NC([SiH3])=C1C,231